David Gesualdo

David Gesualdo

We’ve all been there. Another driver, engrossed in their text-message conversation, nearly involves you in a serious accident. You lay on the horn and they look up, shocked to realize they are still barreling down the road at highway speeds with their own life and those of the drivers around them on the line.

What follows is numbers from a calculation that someone left in the article.
Lowest calculated barriers found (electronic energies, gas phase; reactants and products apart; from a machine-learned potential)

**CC(=O)O/N=C\OF**
* CC(=O)F.O=CN=O, activation energy 24.3 ± 2.1 kcal/mol   energy change -55.9 ± 2.1 kcal/mol
* CC(=O)ON=C=O.F, activation energy 61.1 ± 0.6 kcal/mol   energy change -83.0 ± 0.6 kcal/mol
**CNC1=NCS1.S=CN1CS1**
* CN(C1=NCS1)C(S)N1CS1, activation energy 26.1 ± 0.8 kcal/mol   energy change -16.4 ± 0.8 kcal/mol
* CNC1(SCN2CS2)N=CS1, activation energy 36.9 ± 0.8 kcal/mol   energy change -8.8 ± 0.8 kcal/mol
**CC1=C(F)OC(F)=C=N1**
* C/C(=N/C#CF)C(=O)F, activation energy 16.0 ± 0.6 kcal/mol   energy change -19.0 ± 0.7 kcal/mol
* C[C@]12C3=C(F)O[C@@]1(F)N32, activation energy 55.2 ± 0.7 kcal/mol   energy change 33.8 ± 0.7 kcal/mol
* Cc1nc(F)[c-][o+]c1F, activation energy 70.2 ± 0.7 kcal/mol   energy change -14.0 ± 0.6 kcal/mol
* C=C=C(F)OC(F)C#N, activation energy 74.4 ± 0.6 kcal/mol   energy change -20.6 ± 0.6 kcal/mol
* CC1=NC#COC1(F)F, activation energy 88.1 ± 2.2 kcal/mol   energy change 24.3 ± 0.6 kcal/mol
**C=C(N)C(O)Br.[SiH3][SiH]1C=C1**
* N/C(C[C@H]1C[Si@H]1[SiH3])=C(\O)Br, activation energy 26.4 ± 0.8 kcal/mol   energy change -27.4 ± 0.7 kcal/mol
* C=C(N)[C@H](Br)O[C@H]1C[Si@@H]1[SiH3], activation energy 53.7 ± 0.7 kcal/mol   energy change -17.4 ± 0.7 kcal/mol
* N[C@]1(Br)C[C@H]2[C@@H]([C@@H]1O)[Si@@H]2[SiH3], activation energy 55.6 ± 0.7 kcal/mol   energy change -46.1 ± 0.7 kcal/mol

The answer was supposed to be voice control. I use my vehicle’s hands-free interface all the time. But I realize only a small percentage of vehicles nationwide have such systems, and not everyone uses them. The novelty of handheld communication has apparently not yet worn off.

Jim Ziegler details a recent close call to open this month’s edition of “On the Point” , and his story segues neatly into the proliferation of technology — both within and without the vehicles themselves — that permeates our industry, including the current trend toward large, smartphone-inspired, in-dash touchscreens.

As show chair of the annual Industry Summit, one of my principal duties is to work with our advisory boards, which are comprised of experts and thought leaders from every segment of our industry, to set priorities that will guide our selection of topics and speakers for three days of workshops, panels and keynote addresses that begins Sept. 8 at Paris Las Vegas.

For the co-located P&A Leadership Summit, the consensus was clear: Advanced technology and its inevitable byproduct, data, must be the focus.

Taken in aggregate and properly disseminated, data can help you if you let it and hinder you if you don’t. Our roster of esteemed speakers will discuss everything from underwriting and trend identification to business valuation and tax law.

As an auto dealer, the way you — and the companies that support you — do business is changing rapidly. The science and mathematics behind those changes is not purely academic. The power of big data is being applied all around us, from the factory to the showroom floor.

I can think of no better example than our cover subject, Andy Dasher of Winner Ford in Cherry Hill, N.J. As the dealership’s digital marketing manager, Dasher was already well-versed in the finer points of Web forms, email leads and online chat when he began experimenting with text-messaging platforms. He needed no other reason than the fact that text is fast becoming America’s preferred form of communication, a trend that shows no sign of abating as the market presence and buying power of Millennials proliferates in the years ahead.

In “The Art of Connectivity”, Jim Rogers discusses the utility of unified communications (UC), a technology many business are using to improve communication and information-sharing among their staffs. Using his own car-buying experience as an example, Rogers illustrates how UC made the difference in his choice of dealerships.

What game-changing communications platform will revolutionize the way you sell vehicles next? Only time will tell. For all our sakes, let’s hope it’s hands-free.